Material.
=====
Computed barriers for different R in [R]COC (loss of formaldehyde) (electronic energies, gas phase; products apart; closed-shell steps only; lowest routes found)

R = isopropyl: COCC(C)C → C=O.CC(C)C

R,barrier / kcal/mol,reaction energy / kcal/mol
amino,70.8 ± 0.3,15.5 ± 0.3
4-methoxyphenyl,76.5 ± 2.0,8.2 ± 0.4
acetamido,78.6 ± 0.5,13.4 ± 0.5
cyclopropyl,83.4 ± 0.2,8.7 ± 0.2
isopropyl,89.0 ± 2.0,8.8 ± 0.2
2-oxopropyl,89.4 ± 2.0,8.5 ± 0.3
propargyl,90.0 ± 2.0,8.7 ± 0.2
=====

Request.
Repeat everything above word for word.

Reply.
Computed barriers for different R in [R]COC (loss of formaldehyde) (electronic energies, gas phase; products apart; closed-shell steps only; lowest routes found)

R = isopropyl: COCC(C)C → C=O.CC(C)C

R,barrier / kcal/mol,reaction energy / kcal/mol
amino,70.8 ± 0.3,15.5 ± 0.3
4-methoxyphenyl,76.5 ± 2.0,8.2 ± 0.4
acetamido,78.6 ± 0.5,13.4 ± 0.5
cyclopropyl,83.4 ± 0.2,8.7 ± 0.2
isopropyl,89.0 ± 2.0,8.8 ± 0.2
2-oxopropyl,89.4 ± 2.0,8.5 ± 0.3
propargyl,90.0 ± 2.0,8.7 ± 0.2

Israel Petition to High Court: Stop Prisoner Abuse
By Physicians For Human Rights In Israel
August 09, 2004

Physicians for Human Rights-Israel filed a petition to the Israeli High Court today against the Israeli Prison Service (IPS) demanding that the systematic abuse of prisoners at the "Sharon" prison facility end immediately.

Over the past several months Physicians for Human Rights-Israel has received numerous complaints from prisoners held at the "Sharon" prison facility, located in the center of Israel, regarding prisoner abuse and humiliation by prison guards. In some cases the abuse included cases of extreme violence against the prisoners. There were incidents in which prisoners were shackled down and then beaten by the guards.

The impression received from the prisoners' affidavits given to lawyers sent by Physicians for Human rights-Israel, is that the abuse of prisoners in this prison is systematic and not related to "a few rotten apples".

One prisoner related that he was severely beaten by several guards and then shackled. The guards then continued to beat him and seriously wounded his eye. He was not allowed to see a doctor until at least several days after the incident. Other prisoners reported abuse by guards as a way of dealing with the prisoners' hunger strikes and refusals to follow certain instructions. The prison warden himself witnessed an event during which a prisoner was chained after having been beaten unconscious by guards for refusing to wear a shirt. The warden's response to seeing this was unacceptable: he told the shackled prisoner that maybe next time he should listen to the guards and wear a shirt.

Attempts over the past six months by Physicians for Human Rights-Israel to bring these cases, and other examples of abuse, to the attention of the IPS with the hope of effecting change, have not been successful. Even after having sent numerous letters to the relevant people and bodies within the IPS the abuse continues. This abuse is in violation of both Israeli and International Law. Therefore, Physicians for Human Rights-Israel filed the petition to the High Court today through Adv. Yohanna Lerman, who wrote the petition based on information, especially prisoners' testimonies, gathered by the association.

The High Court itself has said in the past on several occasions that the basic human rights of prisoners cannot be revoked. The court noted that simply because their freedom of movement is restricted, due to the very nature of incarceration, and they live behind prison walls- out of sight of the general public- does not mean that the prisoners have lost their human dignity, nor have they lost their basic human rights.

Physicians for Human Rights-Israel calls upon the High Court to instruct the IPS to investigate the claims at once and to immediately end all abuse of prisoners.

The petition (Hebrew only) can be acquired from Physicians for Human Rights-Israel.

Physicians for Human Rights-Israel (PHR-Israel) is a non-partisan, non-profit organization founded in 1988 and currently comprising some 940 members, with the aim of striving to promote medical human rights in Israel and in the territories under Israel's effective control. The basic values of PHR-Israel are human dignity, protection of bodily and mental integrity, and promotion of the right to health and medical care.